/*
Computed reactions, easiest found (gas phase, electronic energies; products apart; ±0.02 eV)

{"reactant": "O=C=C(C#CF)NO", "reactions_ev": [{"product": "N=C(C#CF)C(=O)O", "reaction_energy": -2.8, "barrier": 1.42, "type": "[1,3] shift of a group"}, {"product": "N=C1C(=O)/C1=C(/O)F", "reaction_energy": -2.15, "barrier": 1.99}, {"product": "O=C/C(C#CF)=N/O", "reaction_energy": -0.88, "barrier": 2.27, "type": "[1,3] hydrogen shift"}, {"product": "N=O.O=C=C=C=CF", "reaction_energy": 0.88, "barrier": 2.48}]}
*/

Starting at the line with "±0.02 eV)", write out the rest of the lines further up.

Computed reactions, easiest found (gas phase, electronic energies; products apart; ±0.02 eV)

{"reactant": "O=C=C(C#CF)NO", "reactions_ev": [{"product": "N=C(C#CF)C(=O)O", "reaction_energy": -2.8, "barrier": 1.42, "type": "[1,3] shift of a group"}, {"product": "N=C1C(=O)/C1=C(/O)F", "reaction_energy": -2.15, "barrier": 1.99}, {"product": "O=C/C(C#CF)=N/O", "reaction_energy": -0.88, "barrier": 2.27, "type": "[1,3] hydrogen shift"}, {"product": "N=O.O=C=C=C=CF", "reaction_energy": 0.88, "barrier": 2.48}]}

Do not be subtle about this; do not dream far away, up to the Heavens.
There is certainly goodness and virtue within your world as you live it, and also sincerity, trust, justice, compassion and good will and even beauty, as much of them as you bring with you and practice in this Spanish inn called human life on Earth.
Beyond this self-centred half-private world where you believe, judge and chose, the high moral values prove to be very real among the humans, as much as they are practiced by other people and groups. The virtues of Humanity do not exist in general, they are the sum of living individual conduct.
”The world as it is”, seen with the factual eye of detached reason and science, is quite bad. The worst you can do is to adapt to it. If we surrender to the cult of given reality, “we shall leave this world as foolish and as wicked as we found it on our arrival” as Voltaire wrote [1]. The animal "laws of nature" and the religion of social "progress", practised by a society or the impersonal domination of technology, money, politics and many "isms", are both as amoral as they appear to be overwhelming.
However, in the face of this, as I witness at the age of 77, I was lucky enough to find that I still had some freedom to live shielded in a personal world - of my own experience. Our own world can be sensibly better than the one around us. My better world was not an utopia of day-dreaming, but my real day to day Odyssey from youth under authoritarian "communism" to liberal "capitalism", earning my bread and travelling the Globe as a citizen of one of the best European democracies.
If you navigate your life-time through your real-life human world on an adroit itinerary, self-determination is possible and almost satisfying. This freedom is allowed by the immense complexity, disorder and lack of control of the larger society.
If you know what you want and what you reject and if you colonize steadily and purposefully your personal life-space following - with discretion - your own moral choices. With a handful of trustworthy friends and deeds of justice, with the disinterested kindness and beauty which are in our modest power, the world as you live it and as you enjoy it during your life-history, that is within your personal sphere, can be much better than the one given to everybody and in general. Under your watch, your existence could flow as good as it gets.
Do not delude yourself that you inhabit the whole Universe where we are nothing and where we count for naught - that world is the homeless point of view of the stars and statistics, the artifact realm of theoretical thinkers and ideologists, not of you and me. We, mortals, do not live in infinity.
You do not live in that millenary turning-wheel and flow called History, where all the horrible things have plenty of time to have happened and to happen again. You do not live your days in History but exclusively in biography, yours and your children's time-horizon is limited to decades. Some sixty active years in times of peace and another few decades of surviving old. The hypocrites and ideologists who deceive you to confuse your biography with "making history" are criminal liars intent to exploit and sacrifice you.
Do not overstretch your responsibility either to the entire misery of the world of which you are made to feel guilty by the endless flow of bad news and hypocrite harangue with which you are inundated. It is not in your power to push ahead the grand processes of progress, nor to be responsible for the whole world at the expense of your minuscule life. But you can do decisive things to fight oppression and need in your immediate surroundings; charity starts home!
You are born, mature, grow old and will die in your local, humble, much smaller niche of successive places, critical situations and people you meet and know, bounded in space and in years. What you have to do well is the minutes, hours, days months, seasons, works you do, losses you suffer, and the handful of main events and relationships of your own life, as it advances one-way and never comes back. Even if you travel the whole World, you will never be able to run faster than your feet or embrace more than you can hold.
Yours is a niche where the small surface of ground you walk looks (and is) flat, where you can and should interpret things by your understanding and do things within your ability. Here, on your unique itinerary, you count a lot, personally, by who you are, by attitude and by choice. Here, your judgement and compassion may rule. This is where you are capable of doing things and therefore responsible.
Your life-story is an end-game at which you can occasionally win a round and cheat even History. Within this space and time, much of what happens to you is because of you (and that much is enough).
The number of really significant people you engage in some sixty active years can be counted on fingers, like the bedside books worth reading. The number of decisive critical events to cope with in one person's life is in fact amazingly limited (if you discern them from the daily noise and fury); thus, most serious choices you make, your wins and losses are as crucial as they are personal.
Moreover, your past, accumulated, cannot be taken away from you whatever befalls; each win is yours forever, each loss may still be recovered as long as you stay alive. Your past is the irrevocable, achieved substance and reality of your biography; second after second, year after year, you become your past. What you do, becomes at once what you did, achieved and went-through - the real, verified world in which you lived, each piece counts. Therefore you have good reason to select, as actively as you can, the lasting content that gets into your treasure-chest of biography.
You live in fact in the “milieu” of a sphere, an existential bubble an “Umwelt”[2] of awareness and conduct which you carry with you like a snail shell, wherever you go.
In your invisible bubble, what you know and believe is the world as lived by you. Optimism or pessimism, giving or not giving meaning and worth, make you live the same "everybody's" world in very different and incommensurable dimensions and colours compared to other people's life space within the same town or country.. The limited number of events that take place as your years pass, the limited number of human relations that take your time, a limited number of deeds, build up who you are; the sum of them all is the reality and the quality of your life.
Your relatives and friends are a handful, irreplaceable. At forty you can still change a lot but you may have already recorded about half of all your notable experiences with the World; at mid life you will already carry for reference and bear on your soul to the end an irrevocable record. It is vital to keep it clean. In your personal life-story, one person, one action, one testimony, one feeling count greatly; do not delude yourself that they will pass dissolved and diminished in the swarming and wriggling statistics of humanity. They are not relative, nor passing. They are your personal world.
In this existential bubble you can invent, initiate, invite and shelter purposefully and artificially things most unusual, idealistic, fragile and impossible for the "hard reality", custom and prejudice around you; you can give a dog a dream-life in which everybody's aim is to love, protect and nourish him; you can give your friends a priceless world where they can trust a friend; you can create life - have children who will live after you; you can give your child a childhood where he is the centre of the world and where kindness exists. You can steadily favour sincerity, goodness, justice to win and be rewarded by your own acts. On the small piece of flat, certain, ground around your feet, you can often sentence wickedness, treachery and abuse to lose.
Your personal life-space can be, if you resolve so, a micro-topia, a small ideal place which actually exists; that is radically different from Utopia, the nowhere place that is impossible because it is radical and totalitarian. In your bubble, some commonsense goodness, sincerity and beauty, or at least some fairness and some justice are quite possible - simply because and provided that you value and practice these things – even secretly if you must - with no need to be allowed, approved or rewarded.
Were the world heading into yet another bad time of History, your secret garden can still be an underground reservation of goodness and beauty, preserving from extinction that which you value, as we preserve the last tigers in a zoo. Just be prudent, reasonable and wisely flexible on the surface, where your bubble hits the "real world".
It is in your power to practice the Golden Rule whenever good sense allows it, to choose an eye for an eye or turning the other cheek - that will be (and later that was) the prevailing rule of your world.
It is here in your microcosm that respect and gratitude exist and shine if you show it and it is here, in this reservation, that if you are a friend, you will have a serious chance to have friends.
Be polite and your small world will be more polite, certainly more civil and easier to live than the venomous unforgiving jungle of the pushy, the barbarous, the fanatic and the paranoid, convicted to live their life as meanly as they are.
Miraculously, a good part of the human world, said rightly to be “material and factual”, is dependent - for us - on how we suppose it to be and how we appear to it and how we engage it; many people are with you as you come up to them, as you make them be, as you believe and trust them to be. This is why if the whole world smells fish, you must wash your nose.
Yes, humans can do things, build things that did not exist, invent, actually create "from nothing" make things become true, simply because so they imagine and prefer. In my life I found repeatedly that I was treated kindly and saved from danger - most unexpectedly - by anonymous people who had no interest in me or even by people known to be bad, attended to generously by persons who did not possibly expect return and dealt with justly by doubtful individuals. Maybe they simply liked me or rather liked themselves to do something unselfish and good. The opposite was also true. How you deal with harm counts; as Gracian wrote, you grab a knife by its handle to use it not by its blade to cut your hand; and he continues: " a wise man makes better use of his enemies that a fool of his friends".
I witness with my experience that goodness is reliable and trust mostly justified. Friends for life did not betray me, with one pathetic (and after all minor) exception; could I have survived without my kin? No. Strangely, I was able to give much more to complete aliens than to those I owe gratitude. That spontaneous goodness - that luxurious "softness", in a "tough" world, the fact that I feel sorry for myself and therefore I also feel sorry for other beings, those free and arbitrary acts of stepping-in unasked, of help, care and justice, may have entitled me to keep receiving all the unmerited support which I was and am given. Without that, if still alive, I would live bankrupt inside, an insolvent debtor, forever guilty and dishonourable.
Some good people need to know that God's eye sees everything to grant from above their faith in the possibility of goodness and of justice. I envy such comfortable faith but it suffices me to know that what goes around comes around, that there is inexorable balance and measure in everything and that sooner or later what happens to people is because of them.
There certainly emerges some goodness in the world whenever you do something good or fair or right. Even the vicious pay to this virtue the compliment of hypocrisy.
Be kind and lo! Kindness is born again from the ashes, like the Phoenix bird! Smile to one and the Good - if there is any left - will sprout through the dry crust of indifference.
Rising higher and forgiving (with good sense, not with masochism) seems to be capable at times of changing the course of hopeless conflict, maybe even of History. Have a spine too! Punishing evil keeps it at bay, at least for a while.
There is trust in the world if you start by trusting people whenever and as long as you reasonably can; distrust and you live forever the prisoner's dilemma. "Tit for tat" is a geniuses' idea.
While you kept doing these good things, as if by magic, you grow entitled in your soul to expect the same from other people, without abusing them. You become a better person. Indulge thus in random acts of kindness. Let me insist; for those who cannot understand my words life is bitter and poisoned forever. They will find only what they expect to find.
Maybe you are disappointed by the lack of recognition for your effort, compassion and justice and generosity. This is because you assume justice from above or a reward from outside, from other people. In fact the reward comes from yourself, as self-respect and well-being, as quality of life. You do not even need to be an altruist to be good; it is in your own egoistic interest. When you do good, you feel good and become better; is that luxury not enough?
On the other hand there is always some justice there outside among people, eternally reborn in the wider world, at least because - as I find - action begets reaction, fullness empties and emptiness fills, sooner or later. Additionally, other people are as good and prone to justice as you. Or much better.
Everything is paid in some way, usually through its own effects in time. Things carry their justice in their nature. I believe that there are some blind universal principles of nature at work that result in moral sanction; all exagérations result in their contrary, extremes prove false and bad without fail. I believe that moral laws express in words the evolutionary needs of the human species.
All extremes and exaggerations fall prey, sooner or later, to their dysfunctional absurdity contrary to the balance of life and common sense.
Respect the common places of tradition: what swells too much bursts. Bad feelings poison and choke. Who transgresses, will one day go too far. What you stretch too much breaks. As you sow, so you reap. What you do not use, rusts. What you buy cheap is cheap. Easy come easy go. Who seeds wind will harvest storm...
All this seems to be boring commonplace wisdom; so true that it appears worn out. But it isn't. Patience to wait by the riverside helps all this come by to serve your reality... Wait and chose. If you find the resilience to wait, such moral will prevail.
Certainly there is a time for everything and some seasons do not wait; all I claim does not replace learning from other people's errors and from yours, doing what humans must do to stay feet on ground in their times, swimming in order not to drown, winning some whenever you can, defending yourself with a firm hand and learning to lose some with grace, without losing heart and life.
In essence you are amazingly free to chose course, to determine what places you visit or keep away from in this wide, mad world. You are an influential author of who you are and of what your lived world is made of.
In one hundred occasions there may be ninety-nine when you don’t have much choice, constraint exists and facts are facts; but there is always one when you can choose freely to be good and beautiful or at least just. That one choice decides who you are. That one decides the answer:
Is there justice in the world? Does goodness exist?
Let me summarise with a metaphoric story from my other "blog", This reminds me of a story:

In one hundred occasions there may be ninety-nine when you don’t have a choice. But there is one when you can choose to do what you think to be good and right. That one decides who you are, with no excuse. This reminds me of a story*:
The sand of the Black Sea coast was covered with myriads of starfish washed ashore by the storm, doomed to be soon dried out by the sun. Nasreddin the wise Sufi fool picked them up patiently and threw them back, one by one, undisturbed by the hopeless immensity of the task.
A passer-by wondered and asked him,
“Why are you wasting your time? What is must be. It’s all Allah’s will. Don’t you see that whatever you can do doesn't count at all?”
“It counts for me, and it counts for this one,” answered Hodja, tossing yet another starfish into the tide.
* (The original was written by Loren Eiseley (1907–1977) "The Star Thrower"1978, Times Books, Random House).
[1] in Arthur Schopenhauer , The Wisdom of Life and Other Essays, tr. B. Saunders and E. B. Bax, Dunne, Washington and London
The original: « Nous laisserons, vous et moi, madame, ce monde-ci aussi sot, aussi méchant que nous l'avons trouvé en y arrivant… » « Lettre à Madame la comtesse de Lutzelbourg », dans Œuvres complètes de Voltaire, éd. Garnier frères, 1877, vol. 40, 19 mars 1760, lettre 4074, p. 332
[2] This notion, Umwelt – the life space or surrounding formed by our world of the known and world of action is crucial to the way we understand a being in its world is due to the work of Jakob von Uexküll. Uexküll’s books and political views are dated but his genius is alive. This alternative of exploring the actual subjective reality of persons is recently revived. See for example Carlo Brentari, Jakob von Uexküll, The Discovery of the Umwelt between Biosemiotics and Theoretical Biology, Springer Dordrecht.., 2015